Last Updated on March 18, 2022 by Allison Price
What’s an overweight horse?
To monitor horses’ weight and determine whether they are overweight, weigh tapes or body condition scoring systems can be used. The laminitis website outlines a basic rule of thumb to follow:
- Horses that can’t feel or see bones are too thin.
- Horses that can’t feel or see bones are too fat.
- Horses are for those who can feel, but not see bones.
These body condition and fat scoring systems have a problem. Not all horse owners are able to accurately assess their horse or pony. Expert advice could be helpful. Learn more in our Horse Obesity Article.
How to feed an overweight horse
Horses can lose weight by eating well and exercising.
A 500kg horse will burn almost twice as much calories per day if it is hard-working than a horse who weighs the exact same, but is only ridden twice a week.
Feed according to breed. The native breeds are good doers and make the best of low-quality grazing. They require lower calories to maintain their weight. They still require fibre to support their digestive and behavioral health.
Horses can easily eat hay or pasture, but this doesn’t provide them with all the trace minerals they require. In addition to grazing and hay, feeding horses a balanced or vitamin and mineral supplement is recommended. A small amount of low-calorie fibre feed may suffice if a bucket feed is desired.

A 500-kg horse will need 20,000 calories per day to maintain his weight. A kg of high quality hay contains approximately 7-8MJ (or 2000 calories). Therefore, 10 kilos per night is sufficient to provide all the calories needed for maintenance and not to feed on grass or hard food.
If you want to reduce the amount hay that is fed at night for grazing, it’s important that they don’t eat too fast and remain with no fiber for the rest. This will cause digestive problems.
Gastric ulcers and colic can be caused by behavioural or gastric problems. This can be solved by slow feeding. Haygain Forager slows down horses’ eating speed, allowing for longer lasting forage.
(a data listing from elsewhere)
<<<
Loss of acetylene: 4 computed examples (gas phase, electronic energies; products apart; closed-shell steps only)

barrier, reaction energy in kcal/mol
C=CN=C=C1CSC1=O → C#C.N#CC1CSC1=O: 55.2 ± 0.6, +16.4 ± 0.6
C#C[C@](O)(N=C=O)[C@@H](C)S → C#C.CC(S)C(=O)N=C=O: 72.0 ± 0.8, +7.4 ± 0.7
C#CC(O)CC(=O)CCC=C → C#C.C=CCCC(=O)CC=O: 79.8 ± 0.4, +17.9 ± 0.4
C=CCC(=O)CCO → C#C.C=C(O)CCO: 76.4 ± 0.3, +48.9 ± 0.3
>>>
Learn more about how to reduce their calorie intake and keep them chewing.
Other aspects of energy consumption, such as what to feed an overweight horse, should also be taken into consideration. You should not over-rugge the horse. Because they don’t need as much energy to keep warm, ragged horses can store this as fat.
Exercising an overweight horse
An increase in exercise for overweight horses will improve the balance between calorie intake, calorie expenditure. However, this should be done gradually and all aspects of the horse’s health considered.